Join us for our panel at EUROCRIM 2023
Data-led and Digital Policing: A Global Perspective
Fri, September 8, 9:30 to 10:45am, Palazzo Affari, Floor: second floor, Affari 2
Session Submission Type: Pre-arranged Panel
Panel Abstract
This panel brings together ongoing ethnographic research on digital policing in Brazil, Norway, India, South Africa, and Germany, as part of the ‘Algorithmic Governance and Cultures of Policing’ (AGOPOL) Project funded by the Norwegian Research Council and Oslo Metropolitan University. The pandemic has provided an excuse for governments to use pervasive technologies for maintaining law and order and security for its people - reinforcing police (surveillance and digitalisation) trends of the pre-pandemic period. This panel aims to look at security practices of Brazil, South Africa, India, Europe, to understand how policing has become a melange of apps, social media, and digital technologies and data analytics that work to provide the semblance of round the clock security to people. With large amounts of information that the policing agents have access to today, policing is not just a post facto job anymore, but a constant search for the deviant, the troublemaker, the other. At the same time with social media interactions, policing and surveillance is constantly performed as moral work. These have important repercussions on privacy, liberty and freedom of speech and expression of the people. This panel aims to discuss broadly the technologies that have become ubiquitous with the institution of policing across the world, i.a. legitimised by the pandemic, that claim to be more effective, efficient, objective and neutral but in reality end up perpetuating ways of traditional policing, though with the added stamp of approval from technology. From predictive policing in Germany, quest for more AI tech in South Africa, use of digital litter in European border control, to the use of social media by the special forces in Brazil and the lateral use of data collected by resident welfare associations for surveillance and control, this panel will show that digitalisation and datafication are increasingly defining everyday policing.
Paper 1
MyGate: Convenience or pervasive surveillance? A study of the app usage in a gated community in NCR'
Shivangi Narayan, JNU
Fri, September 8, 9:30 to 10:45am, Palazzo Affari, Floor: second floor, Affari 2
In India, the phenomenon of ‘Resident welfare Associations’ (RWA) has unleashed 24X7 surveillance on the residents and workers of these associations. The latest in their armour is a management application called MyGate which offers a host of services to the RWA to manage and control both residents and workers who provide their services inside the complex. The foremost feature of the app is to record attendance of the workers, send notifications about entry and exit of workers, guests, cars, and delivery workers from the society and call out any untoward behaviour from them. MyGate carries a meta data on all residents regarding the number of workers they employ, their entry and exit from the residential complex, and the kinds of deliveries they call for. Similarly for the workers, it provides minute by minute detail of their whereabouts as they not only have to check in when they enter/exit the society but also when they enter or exit individual buildings in the society. Without a data protection law and unbridled access for police everywhere, this is what I call as ‘lateral policing’, which shows the ways in which police are not just involved when a crime is committed but have become a constant in the lives of people. Based on ethnographic fieldwork in a gated residential complex in the National Capital Region of Delhi, I argue that the design of the gated complex, and its use of apps such as MyGate, not only police everyday life of both residents and workers but also provide a ready store of data for the police to use at their own discretion.
Paper 2
“We’re all dreaming AI”: Speculative Fantasies and Technologies of Desire in South African Policing
Tessa Diphoorn, Utrecht University
Fri, September 8, 9:30 to 10:45am, Palazzo Affari, Floor: second floor, Affari 2
Within the pluralized policing landscape of South Africa, there is an increased use of technologies and digitalized media for the fundamental purpose of crime detection, prevention, proactive policing, and analysis. Amidst these technological advancements, artificial intelligence (AI) has become the new “buzzword” and there is a great amount of aspiration for the increased use of AI. Artificial intelligence is described as a solution to human-based problems that will provide abundant opportunities for more proactive policing. Yet at the same time, there is also a lack of knowledge on what AI is and how it operates. In this paper, I reflect on this paradox and discuss what ‘dreaming of AI’ reveals about perceptions of both technologies and security. I introduce the notion of ‘speculative fantasies’ to show that this ‘dreaming of AI’ is simultaneously a process of yearning as well as a mode of economic activity that produces certain capitalist ideas about the role of the private security industry in South Africa. This dreaming is not simply about fantasising about what is possible, but it is also about consolidating a particular capitalist project with certain power structures.
Paper 3
Predictive Policing: On Algorithms and Community Policing
[simulation data, not part of this article]
Computed reactions, easiest found (gas phase, electronic energies; reactants and products apart)

reaction, reaction energy, barrier (kJ/mol)
NN1C(=O)ON1O.PCC1C=C1 >> NN(/C([O-])=C/C=C/CP)[N+](=O)O  -64 ± 9  156 ± 4
CCC1ON1CC >> CCNC(=O)CC  -276 ± 2  166 ± 9
CCC1ON1CC >> CCN(C=O)CC  -238 ± 2  170 ± 9
CCC1ON1CC >> C/C=N/C(O)CC  -182 ± 2  198 ± 2
CCC1ON1CC >> CC=N.CCC=O  -124 ± 2  224 ± 2
CCC1ON1CC >> C/C=N\C(O)CC  -171 ± 2  245 ± 2
CCC1ON1CC >> C/C=C\N(O)CC  -6 ± 2  285 ± 2
CCC1ON1CC >> C=NC(CC)OC  -116 ± 2  290 ± 9
C#C/C=C(C)\N=C(/N)CCS >> C#CC/C(C)=N\C(=N)CCS  +32 ± 3  155 ± 3
CS/C(C)=C(/F)C1C=CC=N1 >> CS/C(C)=C(/F)C1=NC=CC1  -5 ± 3  121 ± 3
CS/C(C)=C(/F)C1C=CC=N1 >> CS/C(C)=C(/F)c1ccc[nH]1  -88 ± 3  133 ± 3
CS/C(C)=C(/F)C1C=CC=N1 >> CS/C(C)=C(/F)C1C=CN=C1  +11 ± 3  144 ± 3
CS/C(C)=C(/F)C1C=CC=N1 >> C/C=C(/F)C1C=CC=N1.C=S  +121 ± 3  332 ± 9
CS/C(C)=C(/F)C1C=CC=N1 >> CS/C(C)=C(/F)C1C=C[C]N1  +147 ± 3  333 ± 3
CSSC(C)=S.N[C@H]1O[C@H]1S >> CSS[C@@H](C)SS[C@@H]1O[C@@H]1N  -88 ± 3  210 ± 9
CSSC(C)=S.N[C@H]1O[C@H]1S >> CSS[C@@H](C)SN[C@H]1O[C@H]1S  -18 ± 3  231 ± 3
C[C@@H]1O[C@H](C#N)O1 >> CC=O.N#CC=O  -1 ± 2  160 ± 2
(end of the data)
Simon Egbert & Elena Esposito, Bielefeld University
Fri, September 8, 9:30 to 10:45am, Palazzo Affari, Floor: second floor, Affari 2
We present empirical data from our field research on predictive policing in Germany, focusing on an organisational unit using machine learning algorithms to analyse the connection between space and crime, trying to make these findings useful and actionable for the police units on the street. This organisational unit was founded out of a predictive policing project and meanwhile no longer only pursues the classic predictive policing approach of showing increased patrol presence in predicted risk areas in order to deter (in the short term) inclined offenders. Rather, it also pursues approaches which focus much more on long-term prevention strategies and in which the police work very closely with local actors and communities in the crime problem-solving process. This empirical observation leads us to critically question the thesis, familiar from the discussion on Abstract Police, that digital technologies in general and predictive policing in particular lead to more abstract police work. Hence, we aim to reconsider the debate on abstract policing, understood as a tendency for policing to become increasingly rigid, formalized, and distant from citizens. Partly because of the persistent ambiguity in the use of the concept of community policing, the debate in our view is vitiated by confusion between two different distinctions: the distinction anonymous/personal and the distinction acontextual/contextual (local). The notion of abstractness brings them both together, while the conditions and consequences of the two distinctions are significantly different. In the first case it is a matter of whether or nor police officers have direct contacts with citizens and know them in person, in the second case the presence or absence of a local reference that considers the specificity of each context. Thus, police activity can be impersonal and contextual, or personal and non-local, adding complexity to the notion of abstract police with regard to predictive policing practices.
Paper 4
Guns, Fatigues, and Fitness: Elite Squad Instagramming in Rio de Janeiro’s Everyday War on Crime
Tomas Salem, University of Bergen
Fri, September 8, 9:30 to 10:45am, Palazzo Affari, Floor: second floor, Affari 2
In Brazil as elsewhere, policing is currently being reshaped by the emergence of social media as a multifaceted tool for horizontal communication within police institutions, gathering of intelligence and surveillance, public visibility, and the crafting of institutional identities. In this paper, co-authored with Erika Robb Larkins, the social media use of Rio de Janeiro’s Special Forces (Batalhão de Operações Especiais, BOPE) is analyzed as a militarization of the everyday. As an elite combat squad, BOPE officers regularly engage in highly militarized forms of policing in Rio de Janeiro’s favelas. At the same time, their on-the-ground actions are complemented by a social media presence which offers documentation of the squad’s activities while also cultivating an aesthetics of identity and self. Showing how militarized policing is visually and textually constructed as moral work, the paper examines the intersecting tropes of war, religion, health, and family which appear as a central symbolic element in BOPE’s instagram account. Their social media presence is analyzed as a form of digital police work that penetrates the intimate and militarizes the everyday and mundane. Understanding how police use of social media contributes to the production of an everywhere and everyday war on crime, or cosmology of war, is of paramount importance for any political project that seeks to challenge the weaponization of security discourses and re-emergence of the far right.
Paper 5
Outsourcing security intelligence: the risks of digital litter in migration control practices
Veronika Nagy, Utrecht University
Fri, September 8, 9:30 to 10:45am, Palazzo Affari, Floor: second floor, Affari 2
With the datafication of human mobilities and the growing commodification of surveillance practices, such as high tech border control, securitization of migrants has become a core subject of policing studies. National law enforcement practitioners are under growing pressure of the public discourse and tend to increasingly rely on information of third parties, like global corporate security companies and transnational NGOs to collect and on up to data information. With the growing attention to migration and the increasing use of mobile technologies, new service strategies have been developed by different stakeholders like UNHCR in order to provide fast, transparent and efficient services to people across the borders. Many of these technologies, like digital payment methods are introduced in the framework of humanitarian support of migrants, however, as many biometric experiments in refugee camps have been illustrated, these digital data infrastructures are also regularly commodified as a so-called `security intelligence`. Though basic registration was always part of the tasks of humanitarian organisations, their presence and first-hand contact with refugees or asylum seekers also contributed to their complex role in digitised administrative decision-making in which data is often unverified, manipulated, or outdated. The neoliberal pressure of governments towards NGOs increasingly reinforces the need for efficient and sustainable service provisions by increased data processing and identification practices, including biometric authentication systems. However, this data is also accessible for third party tech companies that may use such data for commercial purposes in the context of state corporate migration control measures. Based on a discourse analysis, this paper aims to explore the risks and limitations of outsourced security intelligence practices established by nongovernmental data infrastructures, in particular considering the role of `digital waste`.
Our participation is supported by The Research Council of Norway under project no. 313626 ALGORITHMIC GOVERNANCE AND CULTURES OF POLICING: Comparative Perspectives from Norway, India, Brazil, Russia, and South Africa (AGOPOL)